The aim of the January 6 assault was to nullify the popular vote through a violent intervention during the Electoral college ratification… its aim was not to fight for more democracy but to impose the will of a minority whose primary goal was to reestablish white supremacy in the U.S.
Biden’s first 100 days: An assessment
So far, the “left” has stayed pretty much in Biden’s camp, and have put little pressure on him or the administration. It’s clear that they are playing a supportive role to the administration and the congressional Democrats.
The Trumpification of American politics?
Undercurrents of racist, anti-immigrant, anti-Muslim and social conservative politics have long coincided among the Republican base with the economic conservatism that more upscale voters support.
GOP crackup? Not likely
In an atmosphere of continued political polarization and of GOP expectation that it will regain the congressional majority in 2022, there is no incentive for Republican politicians or operatives to drive a wedge through its ranks.
The limits of Biden’s plan to “rescue” US foreign policy
Biden wants to draw a sharp contrast with Trump, but their foreign policies share similar assumptions, especially that of seeing China as the U.S.’s main competitor, economically and militarily, in the future.
Statement of ISP on current Washington events
However shocking, these events shouldn’t surprise us. In the last few years, our sense of what is politically “normal” has been stretched.
Trump’s election challenges disintegrate
The fact that Trump has failed miserably in his attempt to overturn the election doesn’t mean that he will give up trying. Some impulsive gimmick such as a “Counter-Inauguration” is certainly on the cards.
Trump lost, but no “blue tsunami”
The only thing that can alter that course of events is mass struggle, and a genuine commitment to political activity independent of the Democrats’ electoral calculations.
Trump on the Home Stretch
Three weeks before the election, the chatter of the 24-hour news cycle confuses more than it explains. This article will argue that underneath the chatter and against a backdrop of a marked decline in working class living standards and resurgence of COVID-19, Trump and his advisors have formulated an overall […]
Does the U.S. face a crisis of democracy?
It’s common today to hear pundits declare that the U.S. is facing an “unprecedented” crisis of democracy. Liberals at the MSNBC network have banged on for years about how “Russian interference” in the 2016 and 2020 presidential election poses an existential threat to U.S. democracy and sovereignty. At […]
Pulling punches on the so-called “dirty break”
Many Leftists in the US, including some former advocates of independent politics, have embraced the idea of socialists running on Democratic Party ballot lines. (Some have gone even further, urging a vote for Joe Biden.) The argument has been that this will give our side time to build up our […]
Getting Ready for the November election crisis
Trump prepares his crisis Donald Trump gave a clear outline of his post elections plans in the first of the TV Presidential debates. Trump will send teams of thugs to polling places under the guise of poll watchers. Mail-in ballots will be denounced as frauds and counterfeit. A bottomless pit […]
A difficult period for the working class
The International Socialism Project has held a series of discussions on the rapidly changing US political scene. This article is based on an introduction made to a meeting on September 13. It covers three points: Trump and the far right, the mood of the working class, and the state of […]
Elections in a time of multiple and deepening crises
In one of the most volatile political years in a generation, the stability and even predictability of the presidential election has stood out. On March 8, a few days after the Super Tuesday Democratic primary and before the full national weight of the COVID-19 pandemic asserted itself, former Vice President […]
“The two governing parties are presiding over a failed state”
Interview with Green Party presidential candidate Howie Hawkins The Green Party, at a virtual convention completed on July 11, nominated the ticket of Howie Hawkins and Angela Walker to run in the U.S. presidential election in November. To find out more about the candidates and their platform, visit their campaign […]

# To do
Give each line further down that contains "Isomers".

# Input
____________
Computed activation energies (electronic energies, gas phase; ±3 kJ/mol)

reaction, barrier (kJ/mol)
CNC(CC=S)(N=O)B(C)O>>CN/C(CC=S)=[N+](/[O-])B(C)O  70
CNC(CC=S)(N=O)B(C)O>>CNC1(B(C)O)C=CSN1O  151
CNC(CC=S)(N=O)B(C)O>>CN[C@]1(N=O)C[C@H](S)OB1C  161
CNC(CC=S)(N=O)B(C)O>>C/N=C(\CC=S)B(C)O.N=O  162
CNC(CC=S)(N=O)B(C)O>>CNC(/C=C/S)(N=O)B(C)O  250


Isomers by computed energy, kcal/mol (gas phase, electronic energies; best shapes found; machine-learned potential, ±0.7 kcal/mol)

CCOP1CSCC1=C=O  0.0
C=C1SCP(OCC)C1=O  2.8
C#CC(=O)P(CS)OCC  39.7
____________

# Result
Isomers by computed energy, kcal/mol (gas phase, electronic energies; best shapes found; machine-learned potential, ±0.7 kcal/mol)